Given.
<<<
Calculated reaction energies (electronic energies, gas phase; reactants and products apart; machine-learned potential, ±0.6 kcal/mol)

reaction, reaction energy (kcal/mol)
CCC(=O)C(=O)N=C=O >> C/C=C1\OC(=O)N=C1O  0.0
CCC(=O)C(=O)N=C=O >> C/C=C(\O)C(=O)N=C=O  3.0
CCC(=O)C(=O)N=C=O >> O=C1CCC(=O)C(O)=N1  2.3
CCC(=O)C(=O)N=C=O >> C=C.O=C=NC=O.[C-]#[O+]  35.6
CCC(=O)C(=O)N=C=O >> O=C1CCC(=O)C(=O)N1  -11.4
CCC(=O)C(=O)N=C=O >> C/C=C1\OC(O)=NC1=O  5.4
S=C1COC(=S)SC1 >> C=C1CSC(=O)SS1  -17.4
S=C1COC(=S)SC1 >> C=C1COC(=S)SS1  0.6
S=C1COC(=S)SC1 >> S=C1OC=C(S)CS1  1.0
S=C1COC(=S)SC1 >> S=C1OCC(S)=CS1  -0.1
S=C1COC(=S)SC1 >> S=C1CO[C@@]2(S)S[C@@H]12  8.9
C=C(S)C1CC1.OCC=C(O)O >> C[C@@](S)(C1CC1)[C@@H](CO)C(=O)O  -44.0
C=C(S)C1CC1.OCC=C(O)O >> O=C(O)[C@@H](CO)C[C@@H](S)C1CC1  -42.3
C=C(S)C1CC1.OCC=C(O)O >> O=C(O)[C@@H](CO)C[C@H](S)C1CC1  -42.7
CC(=N)N(C=N)C(C)N >> C#N.C/C=N/C(C)=N.N  26.9
CC(=N)N(C=N)C(C)N >> CC#N.CC(N)/N=C\N  5.6
CC(=N)N(C=N)C(C)N >> CC(=N)NC=N.CC=N  14.4
CC(=N)N(C=N)C(C)N >> C#N.CC(=N)NC(C)N  8.9
CC(=N)N(C=N)C(C)N >> C.CC(=N)N(C=N)C=N  11.7
>>>

Exercise.
Copy the lines above from the one with "-42.3" on.

Solution.
C=C(S)C1CC1.OCC=C(O)O >> O=C(O)[C@@H](CO)C[C@@H](S)C1CC1  -42.3
C=C(S)C1CC1.OCC=C(O)O >> O=C(O)[C@@H](CO)C[C@H](S)C1CC1  -42.7
CC(=N)N(C=N)C(C)N >> C#N.C/C=N/C(C)=N.N  26.9
CC(=N)N(C=N)C(C)N >> CC#N.CC(N)/N=C\N  5.6
CC(=N)N(C=N)C(C)N >> CC(=N)NC=N.CC=N  14.4
CC(=N)N(C=N)C(C)N >> C#N.CC(=N)NC(C)N  8.9
CC(=N)N(C=N)C(C)N >> C.CC(=N)N(C=N)C=N  11.7

Vol VIII—No 36 MALCOLM wacker, Editor and Publishe® The Milverton Sun Ts the chest Local Nenspaper in. the County | Trains due to leave Milver ‘is ‘the Bett | me bh | Year. |6'mo. | 3 mo. | ae cola [a0 ot * $30 00} $16 00 alf os 00}. 9.00) 3 0 2 00} 3 1.00 * »Bankers ‘Tetapions connection with Poole, hurch and Rostocl 3 onto member of the Hi diate Keto of Prostheti Dee Chicago. ~ Offi treet, Listowel, Ont ea bh el, Manat the first pt ‘ net hi 10 is ETO- Honor of Strat sg ity, Toronto. ae 0! 1 wet ase horse’ toilet, ¥. ever Se a Star TRAL HOTEL, Th ES a oe if Fiquors and cig aniafill caeece © Buicning Picoriior 2 QUEENS HOTEL, Milverton. Ow Dest accommodation. "for commercial t elers and 0} olarge rn Only ‘the’ eboicest of Wines. Cigars att] plenty of ee gov hd: Soa ‘Miscellaneous ingles, Pampe; rete.) | a R. Time Table GOING SovTH, ©: Express Mi 0D p.m Res fal 210:19 pm Dentistry of pe | Ore |r ce at JOBN GROPP, desler in Cedar Bont x Teathe, ‘Shi t Ty 2 of the Northern Zoue, a of onlookers, he suk some pel nook, a steam barge to the: bon ug stack blazes- sey have os . Northern Zone. ot hot he smashed up a yacht mioan 5 thus filling with a he g. the BEE aE ie nd-niede He sunk it, by ‘thm wonder Tie men of the Nocthebn Zone. and eunk them, like a stone : boat, “Wow!” ne. w, a j Northera Zon So the President bege we'll show our bare leg: To anes mie test eee tihies ¢ kno: dis —it’s mig aay. Fea vig bur Wk wekdl Fhe Rowen Zone ¢ Khan, in the World, BAECHLERVILLE. ‘Mrs. W. Cornell and son Stephen, from theitord, ate. visiting friends here for a few day BM and, Mie Ge Pagtty ox. spending a few days in Plattsville, aod Mrs. F, Doering left. Mon- psburg to celebrate. the father in-law, are ip is spent b Mr. Ww. Coxon: MONKTON. us se Stratford Pe = Golli s E usxie Hord visited friends i iu} ay. William Hord spent. Sunday with his parents in Mitchell. Miss Hiliel Riddle of the 16th, EL- seession, Logan. avvey and MeKeurie some atnportent ‘wrens oa siness ik While har oe for. the e cow Brain. dog ‘and took | after tise iy, when wie dog oe gi le sedup. Whi going on the boy taade | the muse on fes Vin. (Ste hi ing friends tack Marray, has the St FALL FAIRS. nig seiia Silverton: SG 28-29. sah fie 4 Iniva, Sept. de fete ¥ forehen TG ol ali, te w eat r ion ;| would be serions ready tu Nencer Ads hse ia nae the ert | MILLBANK ASSAULT CASE | S20 AND COSTS IS WHAT If CosT mE. ROTHERFORD, ‘The quiet little villege of alent, |had the monotony of “| stirred the other day by al ae mmitted by. Wim. ” Ravherford on Richard Sark, V. ‘The second act fee drama was played before Magi live Retheloet Ri stage Milbaak, no pata ¥ hen I ee ie nl Gage in door, rushed at me and steuck me a blo wi hieitatagaeeeniese. JH then posed me back through a window, Befor then put his hands upon the counter and jumped upon me ard said that he would scatter my brain, He stamped me on the face with his} toot 4 the e are the rebuls of le accused me of velling li him; when dwn he vou ever tell any m: Toner upon John Ritts T feel sore hie mor that my threatened t A.D. eismigh; Mh, & | Lam a wedical practitione ton. I examined the complainant, Clark, yesterday. I diseovered an in- jury on the face, from “wupich. the Ladd might have been convended by cone for nara that as the w hhad been sworn and had given a p making the claini preceed, The: m contention. of co ns fore i shoulder, ght side vf the head, od by re tusk goet one @ trart but, not broken. Te.giay. be frac- ewe He = [ise pleuro. gave him, iatere yent. If inflame Jexamination of him ubis not-think that he | jnflaiwation does not will. be all iss | that he i WAS en; Rutherford ult nen Cl zune k down and gay He ibaa “Clarke hy Tbr i that Ruth- LOCAL NEWS. If you see it in Tax Sux it’s so. A new stock pete Collars and Ties at Grosch & Mrs. Elsie, 0 Dao is at pres- AE Yoni visiting at Mee Tomatves in Jarge ean arriv ing daily at + Mrs. Joyce, ‘of Water Wat v Neat and natui 16 for 35c in esh oranges, lemons and bananas ys in stock at C. 8. Kertcher’s: iss Wi a at oe is at present ng her s, John McCloy. t pres iting friends in Bilvarton, phots can be got s old stand. 4 When at the ae call and see the natty goods Grosch -& Pieffer are showing, KMr. John Westman has beet pointed city reporter of the Stratford Herald. For a niece Silk Waist Szirt, New Hat, or a nice Fall Suit, go to Grosch & paseo ‘Ss Anderson will on Sunday oe a sermon bearing principally on the foreign mission field. M. aggie Rae left ‘on Monday. Dachules, whats, chetwealUusphn aes: eral wee ting friends. Those reting to have properly tested for glasses call on Dr. PLC. Pack on fair day. A Me. Gilbert Atkin Lien to rénto on Monday to resume te studies atthe Toronto Medical & of the last week at the age of 7: concession _passet ears, Call and see the new and latest as- ie of eine Mantles and. foods a f Miss ey es left Tuesday for Woodstock, where she will remain *{ until the Be of the millinery season. Khechtel offers a spécial prize rs of trhusérs (gods to be seen inchis window) Lo th}; cet eudGlé horse. Fa aa) 2] De Frank ‘Turnbull, house surgeon the Toronto General’ Hospital, is at present spending a couple of weeks at home. Aes Mrs. H. ©. Hasenpfiug and her) s Emma yriederhold, spent last week with friends in ¥ Mr. Ephriam Guenther and daugb- ry, leave on Saturday for ., where they wilt reside in fature. \. Miss LilyAttridge has opened out a dressmaking establishment in Weitzel's old stand and is prepared to guarantee allwork. Call and ges her prices, they are moderate. ‘The rain on Sunday had a most de cided effect on the atmosphere, ren- dering the use of fe clothing and fai comfortable. Z Messrs. H. rand Joseph Smith, who oon ft bapiad apples th sogusee ens district, are now busy , 2 ei at work, Ly Dr. P.O. Park, who rect dave 1a Grae Britath andl eye and ear work, Milverton to-day and to- sday and Friday,) spent the Cont will” be in omne ent. ferford Giarke, saw ) Rutherford: r vagh a win-|t-sir, W. Coulter left on Monday for | ery, Sark called me, Bee hia and | Toledo, Ohio, where he will resume his |T went imnuedia assistance!| sradie ai the Toledo Medical College. gmable Hford’s arm ws accowwpanied by Maynard nd tried to persna it. T} Trim, als also intends to take the B. | course. in| Conductor B Bright, of Stratford, has Been arrested, zed with man- 7 When Li det ii ahs ease | est the er, AR ninteone of the ingu vt " 5 wer. erry, jt j}retorned to Mielngan with, his father. held 5 Kerr, reeve of Morning- ton, years old that shov- "| gnaed ia the millinery, departments of heir eyes | James Robb, an. old ae ioneer we K , Pi ; Sea ly |ed Mr, Andrew Bellar’s pumpk -Yy services ot the Mil- o don’t elled of twodoads of sand without a Exhibition probs: Fine weather and big crowds, Call and see the large assortment of Furs at Grosch & Pfeffer's, A. fresh assortment of Candies, Sweet Biscuits and Sodas at Grosch & Piel {Miss Bu indy of Linwood and Mis ‘Macdonald of Guelph have again re- turned to Milverton and are busily en- Messrs. Loth & Guenther and Gros & Preffer. Monzy Loanep. — When your mortgage is due, or if you want to borrow money on first class mOneeeS come to the undersigned, rate of interest charged. Your fash: te: us aa Le strictly private. JamEs Be resenting the Stimpson Scale Co., and was as far west as Cal carry. ring what the Winnipeg and Coast pe had to say about the coming Milverton, he timed his arrival Boe for the big event. From_all ind ations the fall fair The ea into shape for the last time and goo weather is the only acquisition ior ae ae breaker. r. John Grosch has gone to c mistakes on show have been numbered previous ‘to the show that ne mistakes may occur. The plan ig¢ rapidly filling i ‘and those who- were ae ut out year shoolt profit by e pals in time procure that Seats atron MILLBANK. The prikwuy tibet hag, reel Becure bending x lots be re thie. has been a hot time'in» the nthe past wee tiam Johnson and fami ily left on Bote . visit friends 2 Elmira: Ese ir. Fear, of Atwood, con: C oe Grace in chureh ie ‘Sanday, anniversary. services Daseilticheeat oll be ae ecrelcerae Kaox elireh next Sunda; Last Suaday was clildren’s day in ahd Pradby taeda eles and a, large number of the little ones The discourse was ceposiallg adapted to: the children. The Methodist. social in. th There he town was spent in listening to the speeches a and mo eds ap onleaie aaa about sixty dollars a 0 theyor- gan fund. ¥ ‘A Iarge numberof apples are ? ing through here to be shipped Fibs the station. A few of oar sising young men visit: the Ls aight and played tepoos his pum turo pl visite ‘ We understand the guilty ones ha s Se en X While B a eau eee hardwaresars yy Wi _ m a ou or provoeation, iyed down kicked and beaten in a most’ brutal manner, Before W. D. Weir the next day’ Rutherford was fined the small and costs, amounting in att your, neighbor Pp ol tect Gacage wife panied The doctors now say. that’ licking stamps werous practice. We $ do not know about licking stamps, but her kind of Heking: thas A dangerous unle: esr there is an is considere the “You're not reasonable, count. You pay me,aid still you “demand a reductiim of 20 franes on each suit of cloves. “Oh, iv’s entirely in your interest, wy mua, Yua'll lose 20 frapes’ Jess.” would have the. Bite He Neheee Bat bis father, bound to cary his point. o ityeness Not many children of this age that | estly cali he is like “Tht fellow? Why he. Jans a. thing ip the warld that he con hon own.” “Ah, you wrong always his thirst.” ee There is